~~~
Loss of methylamine, calculated (gas phase, no zero-point energy; products apart; closed-shell steps only)

barrier, reaction energy in eV
CNC(O)(C(C)=O)C(=O)O>>CC(=O)C(=O)C(=O)O.CN  1.92 ± 0.03  +1.04 ± 0.03
COCC(N)(O)CN>>CN.COCC(N)=O  3.72 ± 0.03  +0.12 ± 0.02
NCC(N)(O)C(F)F>>CN.NC(=O)C(F)F  3.85 ± 0.03  +0.34 ± 0.02
CC[C@@H](C)[C@@](C)(NC)SC>>C=C(SC)C(C)CC.CN  3.01 ± 0.03  +0.64 ± 0.03
CCNCC(C)(O)CN>>CCNCC(C)=O.CN  3.64 ± 0.09  +0.64 ± 0.03
NCC(N)(O)CBr>>CN.NC(=O)CBr  3.72 ± 0.02  +0.20 ± 0.02
~~~

One line further up contains "CNC(O)(C(C)=O)C(=O)O>>CC(=O)C(=O)C(=O)O.". Quote it in full.

CNC(O)(C(C)=O)C(=O)O>>CC(=O)C(=O)C(=O)O.CN  1.92 ± 0.03  +1.04 ± 0.03

our world has been crazy. crazy busy. jam packed full. with stuff. that sometimes i wish could be erased from the calendar - and the only worry in the world i had was spending time with my husband. but that's not life. far from it.
busy may not even really describe our summer. i don't even know what the word would be. our plates are full. really beyond full. our bodies are tired- and most days we wish there were more hours in a day.
we were able to cram in a couple of trips - really only one we were able to take together - oh Chicago how we enjoyed you! the others were work related (for the hubs) and i took a family vacay with my parents to Destin - it was beautiful but would have been even better with my partner in crime by my side.
on top of reagan being crazy busy for work- going here there and everywhere. and out of town what feels like more times than none. he also has me to deal with - and i can be a handful at times... along with grad school as a fightin' texas aggie. honestly i do not think that man knows what the word rest means. i am proud of him beyond words- and grateful for all the long hours he puts in and the hard work he does for our family. he truly is such a blessing to me.
so i try my best to keep up with reagan's schedule- all the while getting prepared for my final child life internship that starts august 25th. eeeek. i am excited and nervous and scared all wrapped into one. and if starting an internship wasn't enough - i took a leap of faith and applied to grad school - a masters in counseling. double eeeek. i may be crazy. but i thought what the heck, now is the time to pursue dreams - reagan is so busy i might as well be equally busy, and then when we are all done we can go on a really awesome vacation! haha. i won't find out if i got in until the spring- but i was proud of myself for at least taking the step to apply- which was a lot for me. like big. God is moving y'all- and that makes me smile.
its funny, because as we sat and talked the other night- after not seeing each other for 2 weeks (hardest 2 weeks ever) we laughed because we honestly can't believe where God has us right now. so many new beginnings. so many unknowns. and to be frank... we both thought we would have a child by now. (seriously going on 9 years together in November and married over 4 years- we have known each other for a loooong time)... and as much as we both want that, i am not sure that is what God has for us right now. and honestly some days that makes me super sad. and other days i am totally okay with that. because i know that one day that dream of ours will come true. and we will get to hold our precious bundle in our arms and that will be pure bliss. more than anything this summer i have learned to trust and to just jump all in because God's ways are perfect. and my plans are so imperfect. and messed up. He knows. and that's what reagan and i keep reminding each other- He knows. He knows our hearts. and our desires. and what makes us happy and sad. He knows- and i have to trust that in his amazingly awesome and perfect plan everything will be as it needs to be when He is ready for us!
so we are trusting. and taking baby steps along these crazy journeys and continuing to share the desires of our heart with not only each other but our sweet Lord- because he cares so much. and i am grateful for that.
we are grateful for new opportunities. more time to date each other and focus on our marriage. more time to invest in others. more time to love people within our church. more time to laugh with friends. and more time to strive towards goals we set long ago for each other and ourselves.
i am grateful God chose me to do life with this man. it can be a little crazy. but it is our story- and i am seeing God in so many things. and that is beautiful. when you truly stop and admire the work of God, i am blown away.
so when you think of us- say a pray for all the craziness that is our life. for us to be bold and brave in our new journeys. and for us to never take our eyes off Him - because He is all we need to make it through to the next great thing He has in store for us.
love you all bunches.
Australia PART 3: Blue Mountains, Kangaroos & Koalas
18 hours ago